Disclaimer: I am not Stephenie Meyer, therefore I do not own Twilight or it's wonderful characters.

Author's Note: I know it's been like a week and a half, but I've been super busy lately. And it didn't help that this chapter was extremely hard to write, since I wasn't quite sure how I wanted to do this. I know this chapter is short, but I promise I'll try to put up the next chapter faster, and it'll be longer. However, I have regionals this weekend so I'm not sure when it'll be up. I'll try for Friday? Sorry guys.

Miss Invisible

-- a table of results --
____________
[4+2] cycloaddition, calculated barrier and reaction energy (electronic energies, gas phase; relative to separate molecules; machine-learned potential)

barrier, reaction energy in kJ/mol
CC/C=C\N=N.O/C=C/C1=CC1 → CC[C@H]1C=NN[C@@H]2C[C@@]21/C=C/O: 122 ± 4, -260 ± 4
C#CC#C.CC=C=C=CC → C#CC1=C[C@H](C)C#C[C@H]1C: 115 ± 2, -126 ± 2
C/C(C=S)=C\O.FC#CCl → CC1=CSC(Cl)=C(F)C1O: 67 ± 3, -313 ± 3
N#CN=C=CN.NC1=C(Cl)C1N → N/C=C1/N=C=N[C@]2(Cl)[C@H](N)[C@]12N: 50 ± 4, -156 ± 4
C/C(C=S)=C\O.FC#CCl → CC1=CSC(F)=C(Cl)C1O: 52 ± 3, -313 ± 3
C=C(O)/C=N/C.CB1CC=CC1 → CB1C[C@H]2CC(O)=CN(C)[C@H]2C1: 135 ± 4, -114 ± 4


Computed reactions and their energies (electronic energies, gas phase; products apart; closed-shell steps only; machine-learned potential, ±0.7 kcal/mol)

C=C(C)SCC

| product | reaction energy (kcal/mol) | kind |
|---|---|---|
| C=C.CC(C)=S | +22 | loss of ethylene |
| C=C=C.CCS | +38 |  |


CCC(=O)OCC(C)ON

| product | reaction energy (kcal/mol) | kind |
|---|---|---|
| CCC(=O)NOC(C)CO | +4 |  |
| C=C(C)ON.CCC(=O)O | +11 |  |
| C/C=C/OC(=O)CC.NO | +18 |  |
| CC(CO)ON.CC=C=O | +40 |  |


O=NC[C@@]1(O)CCO[C@@H]1O

| product | reaction energy (kcal/mol) | kind |
|---|---|---|
| C=NO.O=C1CCOC1O | +3 |  |
| O=CC(O)(CCO)CN=O | +7 |  |
| C=[NH+][O-].O=C1CCOC1O | +14 |  |
| C=NO.OC1=CCOC1O | +12 |  |
| O.O=N/C=C1\CCOC1O | +13 | loss of water |
| O/N=C/[C@@]1(O)CCO[C@@H]1O | -15 | [1,3] hydrogen shift |
| C=CC(O)(CN=O)C(O)O | +11 |  |


Isomers by computed energy, kcal/mol (gas phase, no zero-point energy; best shapes found)

Cl[C@H]1C[C@H]2C=C[C@@H]1C2  0.0
CC(Cl)C1=CC=CC1  0.1 ± 0.6
CC(Cl)C1C=CC=C1  2.1 ± 0.6

C=C(O)C(=N)/C=C/C  0.0
C=C(O)C(=N)C1CC1  8.0 ± 0.6
C=C(O)C(N)=C1CC1  25.9 ± 0.6
C=C([O-])C(=[NH2+])C1CC1  26.3 ± 0.6
CC1(O)N=C1C1CC1  30.7 ± 0.6

C=CC(C=C=O)(NC)OC  0.0
CN[C@]1(OC)C(=C=O)[C@@H]1C  12.5 ± 0.7
C=CC(C#CO)(NC)OC  33.0 ± 0.7

C#CC1CC(=O)C1=O  0.0
O=C1C=C=CC=C1O  1.3 ± 0.4
O=C1C=C=CCC1=O  2.3 ± 0.3
O=C1CC#CC=C1O  11.7 ± 0.4
O=C1CC=C=C=C1O  18.9 ± 0.3
O=CC1C=C=CC1=O  22.2 ± 0.3
O=C1C=CC2=CC12O  25.3 ± 0.4

CC1=CC(=O)C(O)CO1  0.0
CC1=CC(=O)C(CO)O1  0.2 ± 0.4
C/C=C1/OCC(O)C1=O  14.1 ± 0.4
CC#CC(=O)C(O)CO  34.4 ± 0.4
CC#CC(O)(C=O)CO  38.7 ± 0.4
CC#C/C(O)=C(\O)CO  44.3 ± 0.4
C=C=C=C(O)C(O)CO  53.6 ± 0.4

O=C1NON2CCC1C2  0.0
O=C=NOCN1CCC1  11.5 ± 0.6
O=C=NON1CCCC1  16.9 ± 0.6

CC1(F)CCNC1=O  0.0
CC(F)CCN=C=O  10.4 ± 0.6
CC1(F)CCN=C1O  11.7 ± 0.6

CC1(F)C=C(N)CO1  0.0
CC1=CC(N)(F)CO1  2.4 ± 0.6
C=C(N)C(F)C(C)=O  6.5 ± 0.6
C/C(F)=C/C(=N)CO  13.3 ± 0.6
C=C(F)/C=C(/N)CO  19.3 ± 0.6

C=N/C=C\N=N\O  0.0
C/N=C/C=N/N=O  5.2 ± 0.5
CN1C=CN1N=O  40.6 ± 0.5

C=C=N/C=C(\C)CO  0.0
CC1=NC1/C(C)=C/O  4.1 ± 0.6
C=C=NCC1(C)CO1  11.9 ± 0.6
CC#[N+][CH-]C1(C)CO1  30.4 ± 0.6
____________

Chapter 4: Shopping with Alice

I knew, when I opened my eyes, that it was too eary to be awake. I'd hardly slept at all. Of course, the first thing on my mind as I woke up was Edward Cullen. I knew that I liked him. In fact I was pretty close to obsessed with him. I mean I had known him for less than a week, and already he was all I thought about. I guess that's kinda what happens with your first crush. However, it seemed a bit unrealistic to rush into a relationship already, so I was determined to try to become friends with him before I thought of him romantically.

I kind of lost track of time lying there, because next thing I knew, my alarm clock was ringing. I groaned, I wasn't ready to get up yet. It was Friday and I was so ready for the weekend, but I was also dreading it a little. School had become somewhat bearable, and I wasn't ready to have to spend an entire weekend at home.

This morning, I found a note on the counter from Charlie saying that he would be working until about 10:00 tonight to cover someone else's shift. Other than that, this morning went by pretty much the same way as every other day this week. I went through my usual morning routine, got to school early and did homework, and spent the day waiting for lunch. At lunch I looked over at my new table and saw that Edward was sitting there again. I smiled to myself, and once again, I made my way to the table Edward was sitting at, with my tray balancing on my good arm. This time, before my tray had a chance to tip, someone grabbed it for me.

"Here, let me get that for you." a short girl with pixielike hair said. "My name is Alice by the way. I'm Edward's sister," she added nodding towards Edward. By now we had arrived at our table. "Do you mind if I join you two today?"I looked at Edward, raising my eyebrows in question. He rolled his eyes but nodded. "Of course." I said.

Alice was extremely nice. She had a bubbly personality and was easy to talk to surprisingly. The three of us chatted throughout the lunch period easily. It was really nice to have friends to talk to during lunch. I found myself smiling more today, than I had in the past few years combined.

At the end of the period, Alice asked, "Bella, would you wanna go shopping with me tonight?"

"Alice," I started, not wanting to offend her. "I'm really not huge on shopping." She pouted, still looking at me expectantly and I sighed. I should probably take advantage of Charlie not being home while I could. "But if you wanna go shopping, then of course I'll go."

She started to get up to walk away, but turned back as if she suddenly remembered something. "Can I have your cell number?" I nodded and scribbled it down on a sheet of paper, and giving it to her.

She looked down at it and then stuffed it into her pocket."Thanks! I'll call you when we're on our way to pick you up tonight! See you later, Bella!" Alice squeeled excitedly and hugged me before dancing off to grab the hand of a boy with honey blond hair.

I looked at Edward who just laughed. "Alice will be Alice," he said, shaking his head, and I laughed too.


"Bella," she said. "That looks fabulous on you. We definitely have to get it for you!"

"But, Alice, I..." She'd said this about over half of the outfits that I'd tried on so far. I couldn't make myself look at the price tags again after the first time. It was all ridiculously expensive, and I knew I couldn't afford any of it; yet Alice insisted on buying anything that looked on me.

"Relax, Bella. I'll pay for it!" she said, ignoring my protests, turning me around and pushing me gently into the dressing room. "Now hurry and try on the rest. We still have a bunch of stores to get to before the mall closes."

"But Alice," I said.

"Yes, Bella?" she sighed.

I just stared at her shocked for a minute, stunned that she actually stopped for a second to listen. "Why don't you try on some things for you?"

She just laughed and started pushing me back into the dressing again, "Bella, I take these kinds of shopping trips all the time! Today we're just shopping for you."

"Oh lucky me," I thought, picking up the next outfit to try on.

This went on throughout every store we went to. Alice picked out a bunch of outfits (against my wishes), decided which ones looked good on me (against my wishes), and insisted on buying every outfit that looked good on me (do you see a pattern here?).

"Alice," I groaned walking out of the dressing room, for what seemed to be the millionth time in this one store, in the last of the beautiful, but obviously expensive outfits that Alice had chosen for me. I looked around self-conciously for Alice, making sure, once again, that the majority of my bruises were hidden. Thankfully, the only comments Alice had made about my injuries were complaints about how long it was taking me to get dressed because of them. She didn't ask how I got them, accepting my excuse about just being overly clumsy. I was sure the only reason that excuse was believable was because I had tripped so many times over the course of our shopping trip.

I glanced around once again. I didn't want anyone else to see me in these too tight jeans and low cut top. "Alice, this really isn't me. Maybe something less..." I started saying, looking in the mirror, but I saw the reflection of a familar god-like figure and I jumped.

"Edward," I gasped. "You almost gave me a heart-attack...Wait a minute, what are you doing here?"

"Rescuing you, of course! You didn't think I'd leave you along to suffer with Alice for the whole evening, did you?" He said. "Now come on! Let's go before Alice..."

"Nice try, Edward," Alice said, appearing suddenly from around the corner. "You can meet us for dinner later, ok? For now, Bella and I are going to enjoy some girl time." Alice winked at me, and I smiled, tentatively. I didn't want to shop anymore, but I didn't want to hurt Alice's feelings by leaving already.

After I tried on the last outfit, Alice told me to change back into my clothes while she paid for my clothes, because we still had one more store to go to before dinner. I handed her my clothes and walked, reluctantly, back into the dressing room. When I was changed back into my clothes, I set all of the clothes Alice didn't like on the rack outside the dressing room.

Suddenly, I felt someone's hands covering my eyes, and heard a familiar voice in my ear. "Guess who?"

"Edward!" I whispered, whipping around to look at him. I couldn't help but smiling seeing him, which probably took away from the severity of my tone. "Alice probably won't be happy if she sees you here."

Edward chuckled softly, before grabbing my hand and sneaking me out of the store. Thankfully, the cashiers were located in the back of the store, which made sneaking out that much easier. I was humming the James Bond theme as we sneaked towards the door, hiding behind clothes racks and such as we went. When we got out of the store, we both started laughing.

"Nice work, Agent Swan. Mission accomplished," he said in a deep voice, giving me a high five, and we both started laughing again.

Author's Note: Review please? Suggestions? Comments? Critism? All are welcome. : )